Thursday 13 October 2011

Apple iPods? Don’t think so.

My brother John bought a new MP3 player and I have to say it is fantastic. He bought an Archos MP3 player and it only cost him €30-€40. John actually said it cost him €29.99 but I don’t believe him. The sound quality of his MP3 player is way better than my Apple iPod, and it also has a built in radio. I asked him if I could get a lend of it as I wanted to see if it was as good as I heard. I also wanted to see how much video it would take. I told john that more than likely I would delete all his music, but it would be easy to put back on again.

          So I deleted all his music files (not before backing them up on my p.c.) and started loading on all the videos from my laptop. There was about 10 or 12 videos, which included an hour long documentary from the BBC about 6 degrees of separation. There were a few short animations from BCFE student work and also three Daves School videos. Six episodes of Tom Arnold’s Overkill and 6 or 7 episodes of robot Chicken and I’m sure there was others videos as well. OMG that way more than 10 or 12 videos. Think I need to learn to count.  ANYWAY After adding all these videos on to the MP3 player, I then added back all his music and then about 10 albums of my own. OMG it took all that data, no bother and there was space left over as well. Absolutely fantastic wee MP3 player and way better than my Apple iPod classic that I bought a few years ago. Mind you my iPod is over 4 years old. €29.99 for the Archos MP3 player is absolutely brilliant, even the headphone would cost around €20, if not more. It also doubles up as a camera, how fab is that. 


Sorry this is a bit of a review, but I’m really pissed of about a job I have been trying to apply for, and I’m not ready to blog about it yet as it is peeing me off big time. Will post about it next time.

Saturday 8 October 2011

-- simulation data --
~~~
Calculated reactions, lowest barriers found (electronic energies, gas phase; products in contact; closed-shell steps only; from a machine-learned potential, ±0.5 kcal/mol)

# O=C(O)CCC(O)=[OH+]

| product | barrier (kcal/mol) | reaction energy (kcal/mol) |
|---|---|---|
| O.O=C1CCC(=[OH+])O1 | 61 | 18 |
| O.O=C1CCC(O)=[O+]1 | 68 | 18 |
~~~
-- end --

Weekend dinner

One thing I really miss is the Sunday roast beef with lashings of gravy and Yorkshire puddings, Yum Yum! I know I have blogged about this subject before, but I haven’t been home to Donegal in a while, so I haven’t had my mums Sunday roast. I can’t go home for a few weeks as my parents are away in the UK visiting relations, so I will just have to write about the Sunday dinner. Yes I know I can go down to the butcher and buy a roast for tomorrow, or even go out to one of them gastro pubs for Sunday lunch. But to be honest, it’s just not the same as mums cooking.

 I can’t believe I’m talking about my mums cooking as she is legendary for NOT BEING A VERY GOOD COOK. I know what you are all thinking, but I have to be honest and say that it is true. In case you are reading this mum, I’m talking about another Mum that one of my friends heard about (I think I will get away with it) ANYWAY as I was saying, My mum, or I mean, a mum that one of my friends heard of, isn’t a very good cook. I know this sounds unfair and in a way it is, as the food she cooks is quite good with her Sunday dinner and maybe the odd homemade apple pie. Her food, although not bad, seems to taste the same. One example of this is when she was staying with me for a week. I was still working and I came home and there was a dinner ready for me. Ok this is a good thing, but I didn’t expect her to make dinner at all. I was going straight home to make a nice dinner for the both of us, but she beat me to it. Know I don’t remember what she made, but I do remember how amazed I was (although I did not say to her) that the food somehow had a uniform taste that I, to this day, cannot figure out how she managed. When I make a dinner, normally every component has its own taste. For example, peas will taste of peas and potatoes will taste of potatoes. It’s a simple as that. Another time was when we caught some fresh marcel in Lough Swilly, and mum cooked them for dinner. I did not say, but they had little or no taste to them, which I could not believe. Normally fresh marcel is one of the tastiest fish you can eat, but not in my mum’s kitchen.

 Now it’s not just the uniform taste, or even the lack of taste that is so different in my mums cooking, it’s also the strange combinations that she will serve. My sister in-law has said this before as well, and she has talked about the food combinations such as frozen pizza served with lasagne and baked beans for tea and salad with tinned salmon served with oven chips and waffles. Also her home made custard that is made from sugar, corn flour and milk and nothing else. I mean, even if there was something in the custard that would make it look the traditional yellow it would be some improvement. My brother Arren (sounds like Arren but starts with a D) loves my mums cooking even though his wife is a great cook. I kind of think his pallet would be more educated seeing as he hasn’t lived back home in Donegal for 15 years or so. Don’t know how my sister in-law puts up with the competition as she herself is a brilliant cook.

Another odd thing is (my uncle Joe told me about this one) when mum and dad go to a restaurant, they always seem to pick the same thing each and every time. If they get a steak for example, they will both ask for it to be well done with onions. My aunty Angela went on holiday with them for two weeks last year, and she was saying, she never came across two people that will eat the same dishes each and every time and it never seems to be a conscious decision either, as they may be sitting at different ends of the table. So much for freedom of choice.

Anyway, I’m going off now to make a dinner. It won’t be roast beef with all the trimmings, but if I can make everything with a uniform taste, I can just shut my eyes and pretend that I am eating my mums Sunday roast dinner. 


Wednesday 5 October 2011

Re written poem 3

So after forgetting the poem that I had written yesterday, due to not saving my work, DOH!
I have tried, as much as I can, to recreate the said poem. Now I know it’s not brilliant and also it’s only half the size of the original. But I think this is the best I can do. Think it’s one of those things that you can only do on the spur of the moment or when the iron is hot as we would say back home. It seems very unfinished to me, but I may get back to it again, but to be honest, I think that moment in time that formed the poem, is gone for ever. I’m kind of happy with the lines, but I can’t help feeling that it is missing something. Ok so here it is, my new poem (from some one that is not a poet) I hope you all like it and can see some depth in the writing.

Condensation by A.M.Donaghey

As a boy I’d often watch, roles of condensation drops.
Watered surface of the glass, on winter morning’s coldness past.
Furrow down the window pain, and merge into a single lane.
Gathering upon the sill, and pooling till the tension spill.
Once the moisture of my youth, now just memories of past truth.

Just added this video file with my new poem so you can hear what I think it should read like.


Tuesday 4 October 2011

Music and poetry

I was just looking over a few diaries from when I was still a cabinetmaker and I am astonished how creative I used to be. I would invent and designed things on a regular basses, or at least come up with original ideas in some form or another. The other thing that I could do with ease is to write a song. However, if I didn’t record it somehow, it would be lost forever. So I really only have a memory of having written good songs as I cannot play a musical instrument (even though I have a guitar)

-- a data listing --
+++
Computed reactions, easiest found (electronic energies, gas phase; relative to separate molecules; products in contact; from a machine-learned potential)

O=C1[SiH2]C1F.OCC1(Br)C=C1

| product | reaction energy (kcal/mol) | barrier (kcal/mol) |
|---|---|---|
| O=C(CF)[SiH2]OCC1(Br)C=C1 | -77.7 ± 0.8 | 1.8 ± 0.8 |

OC(=[OH+])Cc1ccc(F)cc1

| product | reaction energy (kcal/mol) | barrier (kcal/mol) |
|---|---|---|
| O.[O+]#CCc1ccc(F)cc1 | +16.5 ± 0.8 | 52.4 ± 0.8 |
| O/C([OH2+])=C\c1ccc(F)cc1 | +45.2 ± 0.8 | 79.9 ± 0.8 |

CS(=O)(=O)CC(O)=[OH+]

| product | reaction energy (kcal/mol) | barrier (kcal/mol) |
|---|---|---|
| CS(=O)(=[OH+])CC(=O)O | -0.9 ± 0.6 | 0.7 ± 0.6 |
| CS(=O)(=O)CC#[O+].O | +25.3 ± 0.6 | 61.5 ± 0.6 |
| C=S(=O)(O)CC(O)=[OH+] | +40.4 ± 0.6 | 65.8 ± 0.6 |

Cc1ccc(CC(O)=[OH+])cc1

| product | reaction energy (kcal/mol) | barrier (kcal/mol) |
|---|---|---|
| Cc1ccc(CC#[O+])cc1.O | +16.7 ± 0.4 | 52.3 ± 0.4 |

CC(=O)CCC(O)=[OH+]

| product | reaction energy (kcal/mol) | barrier (kcal/mol) |
|---|---|---|
| CC(=O)CCC#[O+].O | +10.9 ± 0.3 | 50.9 ± 0.3 |

OC(=[OH+])CCl

| product | reaction energy (kcal/mol) | barrier (kcal/mol) |
|---|---|---|
| O=C([OH2+])CCl | +22.6 ± 0.3 | 53.8 ± 0.3 |
| Cl.OC1=[O+]C1 | +51.0 ± 0.4 | 62.3 ± 0.4 |
| OCC(=[OH+])Cl | +18.1 ± 0.4 | 72.5 ± 0.4 |
| O/C([OH2+])=C\Cl | +44.2 ± 0.3 | 85.0 ± 0.4 |
| CCl.[O+]#CO | +43.4 ± 0.5 | 85.6 ± 0.3 |

OCCC(O)=[OH+]

| product | reaction energy (kcal/mol) | barrier (kcal/mol) |
|---|---|---|
| O=C(O)CC[OH2+] | +14.6 ± 0.2 | 48.1 ± 0.2 |
| O.[O+]#CCCO | +27.0 ± 0.2 | 66.2 ± 0.2 |
| CC[OH+]C(=O)O | +24.4 ± 0.2 | 79.2 ± 0.2 |

CC(C)CC(O)=[OH+]

| product | reaction energy (kcal/mol) | barrier (kcal/mol) |
|---|---|---|
| CC(C)CC#[O+].O | +11.0 ± 0.3 | 50.3 ± 0.3 |
| C=CC.CC(O)=[OH+] | +13.4 ± 0.3 | 54.9 ± 0.3 |

-----

Computed activation energies (gas phase, no zero-point energy; relative to separate molecules)

product, barrier (kJ/mol)

# C=C(C)[C@@H]1O[C@H](P)C1=N
CC(C)=COC(P)C#N	161 ± 3
C=C(C)C(O)C(=N)C=P	208 ± 3
CC1=COC(P)C(=N)C1	270 ± 3
C=C(C)COC(P)C#N	345 ± 3


# C=C1C(=N)P1N.C=C[C@@]12C[C@@H]1O2
NP1C2=C1NC[C@H]([C@@]13C[C@@H]1O3)C2	111 ± 4


# C=CC1COC=C1O
C[C@H]1[C@@H]2CO[C@H]1C2=O	153 ± 2
C=CC1COCC1=O	270 ± 1
C#C.OC1=CCOC1	314 ± 1

-----

Computed reactions, easiest found (gas phase, electronic energies; relative to separate molecules; ±4 kJ/mol)

reaction, barrier, reaction energy (kJ/mol)
FC/C=N\C=S.NC(P)NCO>>NC(NCO)PS/C=N/CCF  154  -163
+++
Back to the text.

 Although I am, no way as creative as I used to be, I still seem to get the odd song, with lyrics, form in my head. But again, if I don’t record it, they are lost forever. How mental is that? I wonder do other people have the same issues.

 I will try and learn the guitar that I have had for a number of years (Not saying what number it is) and you just never know what could happen. I won’t be able to sing though, as I damaged my voice a few years back and can no longer hold a note. I once did have a nice voice, although to be honest, I only have the memory of having a nice singing voice.

ANYWAY Today I was reading about the poet Patrick Kavanagh, who is from Inniskeen in Co.Monaghan, Ireland. Now I know Inniskeen very well as my mother is from near there and we used to go to Mass there on a Sunday if we were down staying with granny. My Granny and my Grandfather would have known Patrick Kavanagh fairly well as rural areas of Ireland are very tight knit communities.

ANYWAY after reading some of Patrick Kavanaghs work, a new poem started to form in my head. Almost like the songs with lyrics that I used to get. This time I was on the PC and I was able to write this new poem down and was very happy with it or be it for a short time only. So after writing the poem and reading and re reading it, I went out to the kitchen and started making dinner (no courgetts this time)  After eating my dinner, feeding and playing with the dog, I came back to my PC and found all my work GONE!  I just don’t know what happened? The PC was still on but all my work was missing. Silly idiot as I didn’t save anything. Now as with any songs I have written, if its not recorded its gone forever. Good job I’m not an actor as I would never be able to remember my lines.

I have been trying to peace back my poem and all I can get is four small lines.  

So here it is, my new, very short poem.

Condensation by A.M.Donaghey

As a boy I’d often watch, roles of condensation drops.
Furrow down the window pain, and merge into a single lane.
Watered surface of the glass, on winter morning’s coldness past.
Once the moisture of my youth, now just memories of past truth.

A bit peed off as I know my original poem was ten lines long and better. Although I only have the memory that it was better. Catch22 I think.


Monday 3 October 2011

Looking for a job is no fun. Another application for an internship.

As you know I have been looking for a job for what seems FOREVER. I have applied for so many jobs, courses and internships, that it is just not funny anymore. I do admit I didn’t apply for many customer service jobs because I feel this is far too unhealthy (sitting in front of a phone and PC all day) although I still would not rule it out as a job is a job. The only thing about doing customer service or even sales jobs, is I feel they are just not `stimulating enough. I need to do something that is creative and productive. Something I can get stuck into and put energy and imagination into.
        Don’t get me wrong, I have nothing against customer service jobs and have worked in that environment for a number of years and got on brilliant with the customers. It’s just, I feel that they sap all your energy in a way a physical or creative work just doesn’t. When I was cabinetmaking I used to cycle 10 miles, do a full day’s work (with only one break) and then cycle 10 miles home in all weather. I can honestly say I was never as excused as when I worked in customer service. After coming off the phone and PC, it just felt like all your energy was sucked from your body and by the time I got home (driving a car) all I felt like doing was, flopping down and vegetating for the rest of the evening. But at the end of the day, if there is a customer service job out there, I would not turn it down.
However, today I have applied for another internship (one of many) and it seems to be one of my ideal jobs again. This internship is for Archaeological Draughtsperson and I think this would tick all the boxes for me. I know that this job may seem a bit boring for a lot of people, but to me it would be so stimulating, I just can’t tell you. When I was about 12 or 13, there were two jobs that I wanted to do, Cabinetmaking or Archaeology.  Well I was lucky enough to become a cabinetmaker and amazingly this crossed over with archaeology as I did work for most of the museums in the country. However the company that I worked for had a management style that, well let’s just say, I would not work in that environment again and heartbreakingly, I have not worked as a cabinetmaker since.
ANYWAY as I was saying, this Archaeological Draughtsperson internship would tick all my boxes and in fact, when I tried to get that college course for Graphic Design, my thinking was that I would be able to do the artwork and sketching for archaeological digs. Now I know that this internship will not be the same, but it will open up the opportunity for me a bit more. However I must not get my hope up as there will be hundreds of people applying for this internship that does not pay anything.
All I can do is hope.